VETERINARY REPORT FOR TSAVO MOBILE VET UNIT FOR THE MONTH OF MAY 2018 Reported by Dr Jeremiah Poghon Unit veterinarian Introduction In the Month of May 2018 there was a decrease in rainfall received across the ecosystem with only a few scanty showers here and there
Reported by Dr Jeremiah Poghon
Unit veterinarian
In the Month of May 2018 there was a decrease in rainfall received across the ecosystem with only a few scanty showers here and there. Generally the vegetation cover remained green with plenty of water at temporary water holes. Cases handled in the month were examination of a Lioness hit by the new standard gauge railway near Maungu, collaring of Lions involved in Human-wildlife conflict in Kuku community group ranch near Chyulu hills and autopsy of an Elephant carcass near Kanderi swamp, all in Tsavo East National Park.
Date: 5th May 2018
Species: Lion (Panthera leo)
Sex: Female
Age: Adult
Location: Maungu, Tsavo East
KWS rangers reported a lion struck by the new railway near the Maungu trading centre that is adjacent to the Tsavo East National Park. The Vet team visited the site and found the healthy looking lioness nearly decapitated by the accident. It had no chance of surviving the hit and most likely died instantly. Cases of wildlife being hit by the new railway are on the increase despite the fence line erected on both sides of the railway line. There is a need to strengthen the fence along the railway with an electric powered fence to keep wildlife from entering the rail line.

'''
Calculated reactions, lowest barriers found (electronic energies, gas phase; reactants and products apart)

CSNC(=N)SC(C)C
- C=S.CC(C)SC(=N)N: activation energy 173 ± 3 kJ/mol, reaction energy +73 ± 3 kJ/mol
- CS/N=C(/N)SC(C)C: activation energy 188 ± 3 kJ/mol, reaction energy 0 ± 3 kJ/mol  ([1,3] hydrogen shift)
- C=CC.CSNC(N)=S: activation energy 210 ± 3 kJ/mol, reaction energy +46 ± 3 kJ/mol  (loss of propene)
- CC(C)S.CSN=C=N: activation energy 235 ± 3 kJ/mol, reaction energy +108 ± 3 kJ/mol
- CC(C)S.CSNC#N: activation energy 281 ± 3 kJ/mol, reaction energy +98 ± 3 kJ/mol
- CSNC(=S)NC(C)C: activation energy 285 ± 3 kJ/mol, reaction energy -48 ± 3 kJ/mol  ([1,3] shift of a group)

C=C(C(F)=S)C(C)=C=O
- CC1=C(C(F)=S)CC1=O: activation energy 114 ± 3 kJ/mol, reaction energy -15 ± 3 kJ/mol  (ring closure (ring of 4))
- CC1=C2CC2(F)SC1=O: activation energy 130 ± 3 kJ/mol, reaction energy +81 ± 3 kJ/mol
- CC(=C=O)C1=C(F)SC1: activation energy 153 ± 3 kJ/mol, reaction energy +37 ± 3 kJ/mol  (ring closure (ring of 4))
- CC1(C#[O+])C/C1=C(\F)[S-]: activation energy 216 ± 3 kJ/mol, reaction energy +185 ± 3 kJ/mol  (ring closure (ring of 3))
- C=C(C#[O+])/C(C)=C(\F)[S-]: activation energy 234 ± 3 kJ/mol, reaction energy +101 ± 9 kJ/mol  ([1,4] hydrogen shift)
- C=C(C#[O+])C(=C)C(F)[S-]: activation energy 271 ± 9 kJ/mol, reaction energy +237 ± 9 kJ/mol  ([1,4] hydrogen shift)

CC[C@H]1N=C[C@@H]1C=C=N
- CC/C=N/C=C/C=C=N: activation energy 115 ± 3 kJ/mol, reaction energy -51 ± 3 kJ/mol  (ring opening)
- CC[C@H]1N=C[C@@H]1CC#N: activation energy 275 ± 3 kJ/mol, reaction energy -109 ± 3 kJ/mol
- C/C=C/N=C\C=C\C=N: activation energy 282 ± 3 kJ/mol, reaction energy -73 ± 3 kJ/mol
- C#N.CC/C=C/C=C=N: activation energy 291 ± 9 kJ/mol, reaction energy -10 ± 3 kJ/mol  (retro-[2+2] cycloaddition)

CCOP(=O)(O)O
- CC[OH+]P(=O)([O-])O: activation energy 178 ± 2 kJ/mol, reaction energy +121 ± 2 kJ/mol  ([1,3] hydrogen shift)
- CCOP(=O)([O-])[OH2+]: activation energy 190 ± 2 kJ/mol, reaction energy +136 ± 2 kJ/mol  ([1,3] hydrogen shift)
- C=C.O=P(O)(O)O: activation energy 193 ± 2 kJ/mol, reaction energy +73 ± 2 kJ/mol  (loss of ethylene)
- CC1OP1(O)(O)O: activation energy 286 ± 2 kJ/mol, reaction energy +189 ± 2 kJ/mol

FC1([SiH3])CC1.O=C1[C@H]2C[C@@H]1S2
- FC1([SiH2]O[C@@H]2[C@H]3C[C@@H]2S3)CC1: activation energy 137 ± 3 kJ/mol, reaction energy -163 ± 3 kJ/mol  (addition)

C[C@H]1O[C@@H](C)C(=S)OP1
- C/C=P/OC(=S)C(C)O: activation energy 227 ± 3 kJ/mol, reaction energy -4 ± 3 kJ/mol
- C/C=P\OC(=S)C(C)O: activation energy 243 ± 3 kJ/mol, reaction energy -7 ± 3 kJ/mol
'''

Date of intervention: 12th May
Species: Lion Panthera leo (3)
Sex: Male and 2 Females
Age: Adults
Location: Kuku community ranch
Kuku ranch is a community conservation area bordering Tsavo West National Park and Chyulu National Park. Human predator conflict is high in the mainly pastoralist community that rear livestock as their main economic activity. There is an increase in livestock predation by wild carnivores in the ranch and this has created a hostile attitude towards wildlife by the local Maasai community. Discussion between the park management, conservancy representatives and the unit resolved to collar the problematic lions for easy monitoring and aid in conflict mitigation. Two Lions (male and female) were mounted with collars and one old collar removed from a Lioness.
Immobilization and collaring
Using night vision equipment the male lion was immobilized using 300 mgs of Ketamine and 4 mgs of Meditomidine Hcl after responding to a calling station near one of the hotspots.

Pasted in at this point: a data listing
=====
Easiest reactions found, calculated (gas phase, no zero-point energy; relative to separate molecules; products apart, ions in contact; machine-learned potential)

O=NC1([SiH3])C[SiH2]C1
* [SiH3]ON=C1C[SiH2]C1, barrier 100 ± 3 kJ/mol   energy change -150 ± 2 kJ/mol
* [SiH3]C12C[SiH2]ON1C2, barrier 152 ± 2 kJ/mol   energy change -115 ± 2 kJ/mol
* O=NCC1([SiH3])C[SiH2]1, barrier 247 ± 9 kJ/mol   energy change 59 ± 2 kJ/mol

---

O=C(O)COP(=O)(O)O
* O=C1COP(O)(O)(O)O1, barrier 93 ± 3 kJ/mol   energy change 43 ± 3 kJ/mol
* O=P1(O)OCC(O)(O)O1, barrier 128 ± 3 kJ/mol   energy change 59 ± 3 kJ/mol
* O=P(O)(O)OC=C(O)O, barrier 178 ± 3 kJ/mol   energy change 104 ± 3 kJ/mol

---

C=C1OCCCC1(C)N=S
* C[C@]12CCCO[C@]13CSN23, barrier 130 ± 9 kJ/mol   energy change -17 ± 9 kJ/mol
* C=C1OCCC[N+]([S-])=C1C, barrier 226 ± 9 kJ/mol   energy change -56 ± 9 kJ/mol
* C#COCCC/C(C)=N/S, barrier 229 ± 9 kJ/mol   energy change 95 ± 9 kJ/mol
* C=CCC(C)(N=S)C(C)=O, barrier 255 ± 9 kJ/mol   energy change -4 ± 9 kJ/mol

---

N[C@]1(Br)CC[C@@H]1S
* [Br-].[NH2+]=C1CCC1S, barrier 91 ± 2 kJ/mol   energy change 41 ± 2 kJ/mol
* Br.NC1=CCC1S, barrier 113 ± 2 kJ/mol   energy change 103 ± 2 kJ/mol
* N[C@@]1(S)CC[C@H]1Br, barrier 170 ± 2 kJ/mol   energy change 19 ± 2 kJ/mol
* CCC(N)(Br)C=S, barrier 285 ± 2 kJ/mol   energy change -12 ± 2 kJ/mol
* N=C(Br)CC[CH-][SH2+], barrier 316 ± 2 kJ/mol   energy change 255 ± 2 kJ/mol

---

CN1[C@H]2C=C[C@]21CN
* Cn1cccc1CN, barrier 137 ± 9 kJ/mol   energy change -306 ± 2 kJ/mol
* C=NC1CC=C1CN, barrier 143 ± 2 kJ/mol   energy change -119 ± 2 kJ/mol
* CN1[C@H]2C=C(CN)[C@H]21, barrier 143 ± 9 kJ/mol   energy change 1 ± 2 kJ/mol
* C/N=C1\CC=C1CN, barrier 200 ± 9 kJ/mol   energy change -148 ± 2 kJ/mol
* C/N=C1/CC=C1CN, barrier 213 ± 9 kJ/mol   energy change -142 ± 2 kJ/mol
* CN1[C]C=CC1CN, barrier 223 ± 2 kJ/mol   energy change -98 ± 2 kJ/mol

---

CN(N)C(=O)Br.FC1=C(NS)C1
* CN(N)C(O)(Br)N(S)C1=C(F)C1, barrier 161 ± 4 kJ/mol   energy change 7 ± 4 kJ/mol
* CN(N)C=O.FC1=CC/1=[NH+]\S.[Br-], barrier 166 ± 4 kJ/mol   energy change -50 ± 4 kJ/mol

---

O=C(C(F)=S)C1CN1
* C=[NH+]/C=C(\[O-])C(F)=S, barrier 167 ± 2 kJ/mol   energy change 2 ± 3 kJ/mol
* N=C/C=C(\O)C(F)=S, barrier 252 ± 9 kJ/mol   energy change -94 ± 2 kJ/mol
* O/C(C(F)=S)=C1\CN1, barrier 313 ± 2 kJ/mol   energy change 46 ± 3 kJ/mol

---

COP(=O)(O)O.c1c[nH]cn1
* COP(=O)(O)OC1CNC=N1, barrier 121 ± 3 kJ/mol   energy change 0 ± 3 kJ/mol
* COP(O)(O)(O)n1ccnc1, barrier 145 ± 3 kJ/mol   energy change 64 ± 3 kJ/mol
* COP(O)(O)(O)c1ncc[nH]1, barrier 225 ± 3 kJ/mol   energy change 104 ± 3 kJ/mol
* CO.O=P(O)(O)n1ccnc1, barrier 239 ± 3 kJ/mol   energy change 58 ± 3 kJ/mol
* COP1(O)(O)NC=NC=CO1, barrier 353 ± 3 kJ/mol   energy change 154 ± 3 kJ/mol
=====
(end of the data)

The lionesses were tracked using the old collar which still had its GPS component working. The collars were fitted with enough space to allow the lions to feed and move with ease. The lions were revived one and half hours later using 2.5 mgs of Yohimbine Hcl and monitored until they moved away on their own. Further follow up reports indicate they are doing well with the satellite component sending signals.

Easiest reactions found, calculated (gas phase, electronic energies; products apart)

Reactions of COC(=C=O)OCCN
→ C=CN.COC(=O)C=O: reaction energy -129 ± 3 kJ/mol, activation energy 134 ± 3 kJ/mol
→ COC#CO.NCC=O: reaction energy 133 ± 3 kJ/mol, activation energy 265 ± 3 kJ/mol
→ C=O.NCCOC#CO: reaction energy 153 ± 3 kJ/mol, activation energy 269 ± 3 kJ/mol  (loss of formaldehyde)
→ C=N.COC(=C=O)OC: reaction energy 115 ± 3 kJ/mol, activation energy 465 ± 3 kJ/mol

---

Reactions of C=CC(C)C(=C=N)OC
→ COC1(C#N)[C@@H](C)[C@@H]1C: reaction energy -109 ± 3 kJ/mol, activation energy 110 ± 3 kJ/mol
→ C=CC(C)C#CN.C=O: reaction energy 75 ± 3 kJ/mol, activation energy 231 ± 3 kJ/mol  (loss of formaldehyde)

---

Reactions of C#C[C@@]1(F)O[C@@H]1C=O
→ C#CC1(F)OC=CO1: reaction energy -56 ± 2 kJ/mol, activation energy 183 ± 2 kJ/mol  ([1,3] shift of a group)
→ C#CC(F)C(=O)C=O: reaction energy -57 ± 2 kJ/mol, activation energy 246 ± 9 kJ/mol
→ C#CC(=O)C(F)C=O: reaction energy -64 ± 2 kJ/mol, activation energy 257 ± 2 kJ/mol
→ O=CC1OC=C=C1F: reaction energy 52 ± 3 kJ/mol, activation energy 270 ± 2 kJ/mol  ([1,3] shift of a group)
→ C#CC1(F)O/C1=C/O: reaction energy 88 ± 2 kJ/mol, activation energy 301 ± 2 kJ/mol  ([1,3] hydrogen shift)
→ C#CC(O)(F)C=C=O: reaction energy -71 ± 2 kJ/mol, activation energy 311 ± 9 kJ/mol

* * *

Addition: 10 computed examples (gas phase, electronic energies; relative to separate molecules; closed-shell steps only; ±0.8 kcal/mol)

(reaction energy, barrier; kcal/mol)
- CC(=S)OC#N.CC(O)=C=CBr → CC(=O)/C(=C/Br)C(C)(S)OC#N: -35, 15
- C=CC(=O)N=C.CC/C=C(/C)F → C=NC(=O)CCC(C)(F)/C=C\C: -24, 30
- O=P(O)(O)OCOC(F)(F)F.c1ccoc1 → O=P(O)(OCOC(F)(F)F)OC1C=COC1: 2, 29
- C=C1CC=NC1.N=C=NCF → C=C1CC=[N+](C(=N)[N-]CF)C1: 1, 12
- C=C(N=O)OC.FC#CC1NN1 → COC(C)(N=O)C(F)=C=C1NN1: -27, 34
- O=[N+]([O-])COP(=O)(O)O.[SiH4] → O=P(O)(O)OC[NH+]([O-])O[SiH3]: -28, 51
- C=P.O=P(O)(O)OCBr → OP(O)(O)(C=P)OCBr: 17, 57
- COP(=O)(O)O.c1c[nH]cn1 → COP(O)(O)(O)n1ccnc1: 15, 35
- O=C(F)C(O)F.O=C1C=C(Cl)C1 → O=C1C=C(Cl)[C@H]1[C@](O)(F)[C@H](O)F: -14, 37
- C=COC.COP(=O)(O)O → COC(C)OP(=O)(O)OC: -20, 17

* * *

Loss of formaldehyde, calculated barrier and reaction energy (electronic energies, gas phase; products apart; closed-shell steps only; from a machine-learned potential, ±0.7 kcal/mol)

barrier, reaction energy in kcal/mol
O=C=C=CSCO | C=O.O=C=C=CS | 60.6 | 22.7
CC1=NC(CO)=C(C)C(C)[SiH2]1 | C=O.CC1=CN=C(C)[SiH2]C1C | 104.2 | 20.8
COC1(C)C(F)=C1C(F)=C=O | C=O.CC1=C(F)C1C(F)=C=O | 49.2 | 15.7
COC1(C)C(F)=C1C(F)=C=O | C=O.CC1=C(C(F)=C=O)C1F | 44.0 | 0.0
CC#CC(CO)NC | C=O.CC#CCNC | 93.1 | 23.5
COC(=C=O)OCCN | C=O.NCCOC#CO | 64.2 | 36.5
-- end --

Date of intervention: 18th May 2018
Species: African Elephant (Loxodanta Africana)
Sex: Female
Age: Adult
Location: Voi River, Tsavo East
History and Examination
The Vet team caught the smell of a decomposing carcass on patrol near Kanderi swamp within Tsavo East National Park and finally located the elephant carcass of a big bull that was fast decomposing. The team examined the carcass to ascertain the cause of death.
The carcass was lying on the right flank and at mid-advanced state of decomposition. There was scavenger activity on the carcass with the tusks still intact. The abdominal contents and the trunk had been scavenged. The skin was removed from the carcass to expose the whitish subcutis and examine any penetrating wounds but none were found. The carcasses were rolled over to expose the left flank and autopsy undertaken with no signs of external injury observed. Tusks were retrieved and taken for safe custody. Time from death was placed at 5 days. The death is from natural causes.

Other activities
- The unit examined several wildlife trophies/parts brought in from Makindu, Voi, Malindi and produced expert reports to aid in prosecution of the offenders in court.
- The vet gave expert testimony in Malindi and Voi courts.
The unit acknowledges the support of its sponsors ViER PFOTEN through the David Sheldrick Wildlife Trust (DSWT) for their immense financial contribution to the unit. We also thank Kenya Wildlife Service through the Assistant director Tsavo conservation area and the head, veterinary and capture services department for their support.